Preventing, Recognizing
and Reporting Abuse
What is Abuse?
Abuse is when people hurt you on purpose.
Madoc C.O.P.E. has a zero tolerance for all forms of abuse.
Abuse is defined by the Ministry of Community and Social Services’ Regulation 299/10 as action or behavior that causes or is likely to cause injury or psychological harm or both to a person with a developmental disability, or results in, or is likely to result in, significant loss or destruction of their property, and includes neglect.
Types of Abuse
Physical Abuse:
When someone hits you or kicks you or slaps you. Physical abuse is anytime someone hurts your face, your arms, your legs or your body on purpose.
Next comes simulation data. The text continues afterwards.
+++
Loss of isocyanic acid, calculated barrier (gas phase, electronic energies; closed-shell steps only; from a machine-learned potential)

(barrier; kJ/mol)
COC(Cl)COC(N)=O>>COC(Cl)CO.N=C=O  237 ± 3
O=C=NN1CC1Cl>>ClC1=NC1.N=C=O  263 ± 9
N=CSN=C=O>>N=C=O.N=C=S  307 ± 9
C=C/C(C(N)=O)=C(/C)Cl>>C=C/C=C(/C)Cl.N=C=O  310 ± 3
+++
Financial Abuse:
When someone takes your money without you knowing it. When someone forces you to give them your money or when someone tricks you into giving them money.
Emotional Abuse:
When someone calls you names, swears at you, makes you feel bad about yourself. It is also when people fun of you because of who you are: as a disabled person, as a person of colour, as a person of faith, as a person with a different sexual oritentation (different way of loving).
Psychological Abuse:
Constant criticism, insulting, threatening, degrading, humiliation, intimidation, terrorizing actions, including demeaning of a person’s faith and beliefs and/or imposing faith and beliefs.
Sexual Abuse:
When someone touches a private part of your body without permission or makes you touch a private part of their body without permission. It is also when someone makes you do something sexual when you don't want to.
Use of language and/or gestures that are intimidating, humiliating, offensive, or discriminatory that are direct towards the person with a disability.
Report abuse to and abuse from:
____________
Loss of ketene, calculated reaction energy (gas phase, no zero-point energy; products apart; closed-shell steps only; machine-learned potential, ±0.6 kcal/mol)

reaction energy in kcal/mol
C#COC(CC)OCF>>C/C=C\OCF.C=C=O  -12.0
C#CO[C@@H](C)[C@@H](C)C#C>>C#C/C(C)=C\C.C=C=O  -19.6
C#CO[C@@H](C)[C@@H](C)C#C>>C#CC(C)C=C.C=C=O  -12.8
C#COC(CC)OCF>>C/C=C/OCF.C=C=O  -11.3
CCC(CC)C(=O)OC(C)=O>>C=C=O.CCC(CC)C(=O)O  +25.1
C=C(O)NNC>>C=C=O.CNN  +19.0
C=C(O)N1C=C(C)C1>>C=C=O.CC1C=NC1  +11.5
O=C(Br)CP>>C=C=O.PBr  +19.3
CC(=O)N(C)C(C)=O>>C=C=O.CNC(C)=O  +31.3
CC(C)(CF)CC=O>>C=C=O.CC(C)CF  +21.3
C=C(O)CC(Cl)(Cl)CC>>C=C=O.CCC(C)(Cl)Cl  +14.5
____________
Employees of Madoc C.O.P.E.,
Madoc C.O.P.E. contracted service providers and volunteers,
Family members, guardians, care givers, substitute decision makers, or advocates providing care or supports
Any community member alleged by the supported person to have abused them.
Talk to someone you trust if you feel someone is being abused!
You are protected
As do all citizens, persons supported by Madoc C.O.P.E. have the right to protection from harm, and if harmed, the right to immediate support, protection and treatment from professional services.
Abuse awareness, personal rights to safety, strategies for self protection and training on reporting will be offered annually to everyone at Madoc C.O.P.E.
Everyone at Madoc C.O.P.E. must be empowered to make complaints without fear of consequence.
Video Resources
What to do about abuse
When someone abuses you (hurts you on purpose) you need to tell someone about it. You can tell someone you trust. It is important to tell someone who will take action and can make sure the abuse is stopped.
People to tell
Your parents, family members, home providers, caregivers and friends.
a police officer, support staff, social workers, a doctor, counsellor, or a therapist.
Tell someone you trust will stop the abuse!
What happens if you tell
The police will investigate. They will make sure you are safe during the investigation and take action! If it is a crime, it may go to court. If it is against agency policy, the agency will investigate and make sure you are safe.
Why it's important to tell
There are two reasons why it is important to tell. The first reason is you deserve to be safe. Telling someone is the best way to make sure you stay safe. The second reason is that you are protecting everyone else. By stopping someone who is abusing you, you are making sure they cannot abuse anyone else.
But I was threatened
When someone abuses someone they almost always make a threat. That threat is supposed to scare you, but what that does is tell you the abuser is afraid of you and the power you have to tell others. The abuser does not want to get caught. The threat is to keep your voice silent. They know you have the power. Now you know too.